== Given ==
+++
Lowest calculated barriers found (electronic energies, gas phase; machine-learned potential, ±2 kJ/mol)

reaction, barrier, reaction energy (kJ/mol)
C=NC1=CCC=C1Cl -> C=NC1=C(Cl)C=CC1 | 123 | -6
C=NC1=CCC=C1Cl -> C=NC1=C(Cl)CC=C1 | 127 | -5
C=NC1=CCC=C1Cl -> ClC1=CCC2CN=C12 | 180 | 88

-----

Isomers by computed energy, kcal/mol (gas phase, electronic energies; best shapes found; ±0.3 kcal/mol)

C=C(CC)C(C)C=O  0.0
C=C1COCC1CC  4.4
C=C(CC)C(=C)CO  10.1
C=C1COC1(C)CC  17.2
CCC1=C(CO)CC1  17.5
C=C(CO)C1(C)CC1  18.0

---

C/C=N\SB(C)C(C)C  0.0
CB1C(C)NSC1(C)C  11.5
C/C=N\[S+]1[BH-](C)C1(C)C  23.1
CC/N=[S+]\[B-](C)=C(C)C  43.2

-----

Loss of formic acid: 7 computed examples (electronic energies, gas phase; products apart, ions in contact; closed-shell steps only)

barrier, reaction energy in kcal/mol
- CSC(F)OC(O)O → CSC(O)F.O=CO: 36.6 ± 0.6, -0.9 ± 0.6
- C#CCCC(O)C(O)O → C#CCCCO.O=CO: 89.4 ± 0.4, 6.5 ± 0.4
- COC(O)OC=N → COC=N.O=CO: 54.8 ± 0.5, -1.6 ± 0.5
- OCCC(O)C(O)O → O=CO.OCCCO: 73.9 ± 0.3, 4.2 ± 0.3
- OC(O)C(O)CS → O=CO.OCCS: 86.8 ± 0.5, 5.3 ± 0.5
- CC(CBr)(CCN)OCO → CC(CBr)CCN.O=CO: 88.1 ± 2.1, -9.2 ± 0.7
- O=[N+]([O-])C=[OH+] → N#[O+].O=CO: 8.5 ± 0.4, -62.0 ± 0.4
+++

== Exercise ==
Repeat everything further up word for word.

== Solution ==
Lowest calculated barriers found (electronic energies, gas phase; machine-learned potential, ±2 kJ/mol)

reaction, barrier, reaction energy (kJ/mol)
C=NC1=CCC=C1Cl -> C=NC1=C(Cl)C=CC1 | 123 | -6
C=NC1=CCC=C1Cl -> C=NC1=C(Cl)CC=C1 | 127 | -5
C=NC1=CCC=C1Cl -> ClC1=CCC2CN=C12 | 180 | 88

-----

Isomers by computed energy, kcal/mol (gas phase, electronic energies; best shapes found; ±0.3 kcal/mol)

C=C(CC)C(C)C=O  0.0
C=C1COCC1CC  4.4
C=C(CC)C(=C)CO  10.1
C=C1COC1(C)CC  17.2
CCC1=C(CO)CC1  17.5
C=C(CO)C1(C)CC1  18.0

---

C/C=N\SB(C)C(C)C  0.0
CB1C(C)NSC1(C)C  11.5
C/C=N\[S+]1[BH-](C)C1(C)C  23.1
CC/N=[S+]\[B-](C)=C(C)C  43.2

-----

Loss of formic acid: 7 computed examples (electronic energies, gas phase; products apart, ions in contact; closed-shell steps only)

barrier, reaction energy in kcal/mol
- CSC(F)OC(O)O → CSC(O)F.O=CO: 36.6 ± 0.6, -0.9 ± 0.6
- C#CCCC(O)C(O)O → C#CCCCO.O=CO: 89.4 ± 0.4, 6.5 ± 0.4
- COC(O)OC=N → COC=N.O=CO: 54.8 ± 0.5, -1.6 ± 0.5
- OCCC(O)C(O)O → O=CO.OCCCO: 73.9 ± 0.3, 4.2 ± 0.3
- OC(O)C(O)CS → O=CO.OCCS: 86.8 ± 0.5, 5.3 ± 0.5
- CC(CBr)(CCN)OCO → CC(CBr)CCN.O=CO: 88.1 ± 2.1, -9.2 ± 0.7
- O=[N+]([O-])C=[OH+] → N#[O+].O=CO: 8.5 ± 0.4, -62.0 ± 0.4

Markings Newsletter

Volume: 91 | Issue: 1
From Rev. Quentisha Davis Wiles, MSW, ASW, MDIV, Senior Pastor
Dear Saint Mark’s Family,
As we step into 2025, I’m filled with overwhelming joy and anticipation for our journey together under our theme: Living Our Faith.
What does it mean to truly live our faith? It’s more than just attending services or saying the right words. It’s about embodying Christ’s love in every moment, in every interaction, and through every act of compassion. Jesus didn’t just teach—He showed. When the crowds were hungry and the disciples suggested sending them away, Jesus challenged them with those powerful words: “You feed them” (Mark 6:37). This wasn’t just about physical bread, but about nurturing souls, building community, and taking personal responsibility for caring for one another.
Our call this year is to Thrive in Community and Compassionate Acts. This means:
– Intentionally connecting with one another
– Creating meaningful small group fellowships
– Supporting each other’s spiritual growth
– Witnessing God’s love through our actions
We’re not just a congregation—we’re a family. And families grow stronger when each member is truly seen, heard, and valued. Our small group fellowships aren’t just meetings; they’re sacred spaces where we can share our journeys, support each other’s struggles, and celebrate our victories. I’m inviting each of you to:
– Join a discipleship circle
– Commit to personal spiritual growth
– Reach out to someone new in our community
– Practice radical compassion
Our Living Our Faith Summit on January 12, 2025, will be a beautiful opportunity to step into this vision together. We’ll share our strategic plan, break bread in fellowship, and align our hearts with God’s purpose for Saint Mark’s.
This year, God is doing something extraordinary. I can feel it in my spirit—a renewal, an awakening, a deeper commitment to living out our faith authentically and courageously.
With boundless love, hope, and excitement for our journey ahead,
Pastor Q
P.S. Remember, “Faith by itself, if it is not accompanied by action, is dead” (James 2:17). Let’s bring our faith to life in 2025!

Living Our Faith Summit
Sunday, January 12, 2025
Following Worship Service
MacMurdo Hall (Downstairs from the Sanctuary)
Everyone* is welcome to join us for Conversation, Community, Chops, Cheesy Casseroles and more as we step into a fresh new year of bringing our faith to life. Learn more about the 2025 strategic plan, Living Our Faith, which will nourish Saint Mark’s vision and mission with a focus on its past, present, and future. Fellowship, memories, and conversation will be shared along with this delicious cuisine.
*Members, Visitors, Families, Singles, Children, Youth, Seekers, Everyone. Truly, everyone.
With Joy ~ Living Our Faith Event Planning Team

Saint Mark’s Choir Winter Kick-Off!
Saturday, January 18, 2025
12:00 PM to 2:00 PM
In the Choir Room (Down from the Sanctuary)
One of the best things you can do for your spiritual, mental, and physical health is to sing. Come check out our upcoming choir anthems and see if you might like to help us make a joyful noise!
Questions? Please see Rick Schlosser ~

Living Our Faith - New Year!
I just want to take a moment to say a very Big Thank You to each and everyone in the Saint Mark’s Community for your commitment and service. Your commitment to the Vision and Mission has been outstanding. The year 2024 has been a whirlwind of blessings for this community and its commitment to Hope, Love, Joy, and Peace.
The Ministry, Mission, Vision, and Purpose of this community continues to get clearer and stronger. I certainly am looking forward to the next year with great excitement, and I hope you are feeling the same way about the opportunities that surround us and will challenge us in 2025.
The St. Mark’s Community continues to be strong in its commitment to serving our Lord. The community and leadership continue to graciously share their Gifts, Talents, Wisdom, and Time. We continue to be that beacon of Hope and Grace to the wider community and world that continues to face many challenges.
We continue to be inspired by our Pastor the Rev. Quentisha Davis-Wiles. Her visionary leadership keeps us challenged in the unending leverage of God’s grace telling us that we can achieve anything if we focus, stay true, and have the faith in our abilities to achieve and receive the blessings God has promised through love.
The coming year will require some heavy lifting to achieve some of the milestones that have been outlined in our Strategic Plan as we dive into “Living Our Faith”, but as with every challenge that has been faced by this community in years past, we will embrace the challenges and be blessed beyond our imaginations on the journey.
May each of us continue to grow in our commitments, faith, and beliefs on our spiritual journey individually and collectively. May each of us continue to share our Gifts, Talents, Wisdom, and Time in a way that continues the long tradition of ministry and activism here in this community we call Saint Mark’s. May we continue to be that light for all those who are seeking an experience to grow spiritually through Scripture, Tradition, Experience, and Reason on their spiritual journeys with our Lord.
Let us continue “Living Our Faith” through our Advocacy, Cultural Humility, Service, Inclusion, and Spirituality in the year 2025.
Happy New Year! ~ Christopher Harris, Lay Leader

Stamp Collection for UWF
United Women in Faith Collects stamps all year for the ‘Alliance Stamp Ministry’ which is an organization that collects new and used stamps to sell to collectors around the world. Common stamps are sold in 25 pound boxes to wholesalers. They also greatly appreciate collections and albums of stamps. All of the profit goes to purchase Sunday School Materials in Spanish. These materials are now being sold in 8 Latin American countries, plus Spain and the United States and are used by over 40 Protestant denominations. From its inception 1971, they have reached $1,191,300.00.
Please save your stamps by cutting off at least a 1/3 of the envelope around the stamp or just the whole corner of the envelope and we will trim to size. There will be a box in the Narthex the next few Sundays or give to Boni Fields.
Saint Mark’s & Sacramento ACT: A History from Howard Lawrence
Did you know Saint Mark’s is a founding member of Sacramento Area Congregations Together (ACT)? In 1991 twelve Sacramento area clergy, including our past Senior Pastor Don Fado, decided to create a faith-based community organizing network in Sacramento. ACT’s Mission statement reads. “Sacramento ACT exists to activate people to reclaim their faith; to create change and healing in the community. Sacramento ACT is a faith-based organization that develops people through the power of storytelling and relationships to identify community issues and solutions.”
Saint Mark’s members who become active in ACT are called leaders by Sacramento ACT. Through the years, Saint Mark’s ACT members/leaders have helped Sacramento ACT create and build a more just and equitable community. We helped ACT create the Parent Teacher Home Visit Organization. We worked to increase access to health care by expanding the County clinic system. Saint Mark’s youth helped lead the fight to persuade Regional Transit to create student bus fares. We have supported immigration reform. We’ve worked for criminal justice reform and safer streets. This is just a very abbreviated list of ACT accomplishments in the past 30 plus years.
For the past 11 plus years most of the Saint Mark’s ACT members/leaders have focused on the crisis of homelessness. We have helped cast a vison of a unified approach between our city, county and other local agencies to address the needs of people who are experiencing homelessness. Additionally, we have worked with community allies to address the lack of affordable housing. In early December we appeared before the Board of Supervisors to support an affordable housing project in the Mission Oaks neighborhood. The Supervisors approved the project. Both of these issues, housing and homelessness, are intertwined and difficult to tackle. However, we know our voice has been heard and positive results achieved by our advocacy.
ACT’s Mission statement is compatible with and supports Saint Mark’s Vison, Mission and Values. We look forward to being a part of Sacramento ACT and continuing to work for a more just community. We are planning a report back meeting to the congregation early next year. At this meeting we will also seek input from congregation members regarding future projects for ACT’s focus.
It was a Great ADVENTure!
Saint Mark’s Annual ADVENTure was enjoyed by 100+ people who spent the afternoon making Christmas items for their homes or to give as gifts. Neil Kohatsu and Rick Schlosser provided piano music making it a very festive occasion. A grocery cart decorated by the Sunday School kids was filled to the brim with food for Saint Mark’s Food Closet.
One of the highlights of the afternoon was having Deputy Robert Magee of the Sacramento Sheriff’s Toy Project come to receive the teddy bears made for the department. The Sew & Craft group sewed the bears beforehand then at ADVENTure they were stuffed and given colorful bows. Deputy Magee was very appreciative of the donation which will go to making needy children’s lives a little brighter.
Many thanks to all who helped make this day possible! ~ Boni Fields, Christy Stoughton & Margie Shunk

New Ministry: Second Saturday Winter Respite for the Unhoused
Planning is in the works for a ministry to provide a warm place for our homeless neighbors from 8:00 AM to 12:00 PM each second Saturday. This will be branching out of Saint Mark’s Mercy Pedalers and will be supported by the Arden-Arcade HART.
This is a small step to provide a hot breakfast, cot, tv, puzzles, games and stress free space for those who are unsheltered. We will be serving up to 15 guests each second Saturday, and giving them a sack lunch to take with them. We will need volunteers to cook the breakfast, set up, clean up, prepare lunches and visit with guests. We hope to host our first day on January 11th. If you are interested in volunteering or in donating food or other items, please contact Jan Dell or Ron West.

The Angola 2024 Volunteer-in-Mission team (Joel and Françoise Bulaya, Jane Henderson, and Jim Eychaner) decided in September to support João Bruno as he works to complete secondary school with a focus on general nursing. We would also like to support students at Bom Jesus more broadly, and we know the St. Mark’s community will be generous. We have open channels for electronic communication with João and our other friends at Bom Jesus.
Making the most of your generosity for the Bom Jesus church and community will be complicated. We don’t know how many public and private schools serve at each level. We don’t know the quality of their teaching. We don’t know if the government actually pays the teachers assigned in the public schools or if those teachers turn up for work. Learning about and responding to the realities of education at Bom Jesus will be high priorities for the 2025 mission team. The next journey is scheduled for August 5—19, so we have time to learn and plan together.
A first meeting for anyone interested in joining the travel or support team is tentatively scheduled for January 11. The location and specific time are not yet set. Look for an email invitation and other announcements after the New Year.

Start the Year with Education in the Spotlight at UWF
On January 14 at 9:45 AM in MacMurdo Hall, United Women in Faith will begin 2025 with an introduction to the FACE (Family and Community Engagement) department of San Juan Unified School District. Created in 1960 with the merger of six school districts, San Juan has a rich tradition of helping students find academic success and achievement. The district website showcases a variety of family education and engagement opportunities including workshops, conferences, newsletters, volunteering and more!
Whether a child is a 7-year-old or a 17-year-old, research shows that students perform better academically and behaviorally if the student knows their parents are involved and have high expectations. Families Matter Conferences are a one-day conferences designed to offer workshops and resources that promote child development, improve student achievement and strengthen family engagement.
Community Care Hubs are regional pop-up community resource fairs organized across various schools and locations within the school district. These events are designed to bring essential resources and support services directly to families and students, making it easier for them to access the help they need in a convenient and welcoming environment. These events provide an excellent opportunity for departments and organizations to engage directly with the community, build relationships, and raise awareness about services and programs they offer. On Saturday, February 1, the UWF officers of the Los Rios District will present training for local officers at Hope UMC in South Sacramento.
A Book Discussion Group Can Aide Your Faith Journey ~ from Mike Jaske
A key part of Pastor Quentisha’s plan for 2025 is discipleship and getting everyone connected to a meaningful group as it builds community and provides support on the journey. These groups can focus on many activities. This article focuses on using a book discussion group to aide our faith journey. Many authors have described stages of human development as we grow and mature. One author applies these concepts to our faith and spiritual development using four sequential stages – simplicity, complexity, perplexity, and harmony. In a recent sermon, Pastor Q urges us to avoid spiritual stagnation.
How, then, can we embark upon a journey of faith development? A book discussion group that meets on a weekly basis is one approach. At Saint Mark’s, the Faith Pilgrimage group has been meeting continuously for over 40 years. I am the facilitator of this group – not its teacher. I don’t have good records about when this group got under way, but I do know that in 1987 we discussed “The Road Less Traveled” by M. Scott Peck. 89 books later we are just finishing Rev. Brian McLaren’s book “Do I Stay Christian?”
Here is how it works. When we are ready for a new book, we identify some options, we vote on which one to select, each member acquires it on their own or as part of a group purchase, we read a chapter or a section of a chapter each week, and then we get together to talk about it at the next session. When we meet there is generally some group discussion of “what’s happening” as a warm up. And then we react to the week’s reading. We try to let everyone have their say about that week’s reading, pose questions, disagree with the author, disagree with each other, etc. The discussion can wander afield, so once in a while the discussion gets reined in. Then we decide what to read for the next session. I would guess that we average around six months per book.
All of us have been influenced by this effort, but each to a different extent. I think all of us would now understand Jesus’ message of love and compassion as a call to work for the common good – a different way of the expressing the agape love that Pastor Q espouses. Some of us are probably in that stage of perplexity. I am convinced that this kind of ongoing exploration of faith is essential for each person. I strongly urge you all to organize other such groups and be supportive of them as they develop their own process, find materials, and start their journey.
Sunday School Happenings!
In January our word of the month is INCLUDE.
We will be learning what it means to include people and how Jesus did it. As always, we’ll have things to make, music to sing along with and games to play. Come find out what is hidden in the WONDER box each week and how it relates to the morning message. And don’t forget we have a Winter garden that we take care of.
Looking forward to seeing you in Sunday School!
Boni Fields, Sunday School Director
Mary Muret & Margie Shunk, Teachers
Mary Kohatsu, Garden & Children’s Music

4th Sunday Helper Needed
Sunday School is looking for a helper for 4th Sundays. This person will experience the joy of getting to know our young people ages kindergarten through 5th grade who are delightful! They will assist the teacher in the activities planned and be the second adult in the room which is part of Saint Mark’s Safe Gathering policy. If this is something you can do occasionally or every month, please contact Sharon Grieve.
Thanks so much for considering this important ministry for our young people.
Sharon Grieve, Children’s Ministry co-chair